Once you reach your golden years, you no longer have that same pep in you as you did in your 20s and 30s. This may also be a good time to consider adopting a dog especially if you live alone or just with your spouse.
This way, you have a friend that will listen to your life stories without judgment.
Of course, some breeds are like the Energizer Bunny and have a seemingly limitless supply of energy. The need for constant stimulation may be too much for a retiree to keep up with.
Don’t let this be a preventing factor for adopting a pup, though. In fact, we came up with this list of best dogs for seniors for your convenience.
While all dogs require regular, daily walks, some have very suitable energy levels for an older adult. The breeds listed are fairly low-maintenance. mostly lap dogs, and won’t constantly approach you with its leash in its jaws demanding that you take it for a walk.
The Best Dogs for Seniors: Top 8
1. Maltese
The Maltese’s small size makes it the perfect companion pet and lapdog. This breed is incredibly attentive and always tuned in to their owner’s emotions.
Its small size also makes them easily portable, hence the reason they’re often seen being toted around by celebrities.
In addition, the Maltese are known for their minimal shedding, which means minimal tufts of fur left behind on the carpet or couch.
For apartment dwellers, The American Maltese Association recommends crate training, which helps with the housebreaking process.
2. Yorkshire Terrier
Weighing at an average of six to eight pounds, the Yorkshire Terrier is a lovable and affectionate breed that doesn’t need a whole lot of physical activity.
In fact, as long as you keep some toys around the home and take it out for an occasional walk, it will receive sufficient exercise.
While a lot of grooming is required, this is a fairly moderate activity that seniors should have no trouble with. The grooming also prevents the dog from excessively shedding.
Grooming, though, can be avoided altogether by keeping its coat trimmed.
3. Boxer
The Boxer is a medium sized dog that grows up to 25 inches and 80 pounds. While obedience training is necessary, they are highly trainable and won’t give its owner a hard time provided that proper training techniques and tools are used.
This breed is also known for being fun-loving and playful while also being highly alert and attentive.
While not aggressive, they will bark when a stranger approaches. This makes the boxer a suitable guard dog especially for seniors who live alone.
4. Chihuahua
Some people believe Chihuahuas are not suitable for seniors due to their high energy.
However, given that they often weigh no more than six pounds on average, they can be quite easy to handle and are thus one of the best dogs for seniors.
Sure, Chihuahuas may not be able to sit on their owner’s lap for long periods, but they are very affectionate and are also quite easy to paper train for becoming a mostly indoor dog.
5. Shih Tzu
With its constant craving for human companionship, the Shih Tzu makes an excellent dog that is perfectly content sitting on your lap or by your feet while you watch TV or read the newspaper.
While they may roam and romp about in the home, they are not particularly physically active, and its exercise needs can be met by giving it a walk in the park or a few rounds of throwing a ball around the house.
While the Shih Tzu does not shed a whole lot, you should take it to a groomer every six to eight weeks.
6. Scottish Terrier
The Scottish Terrier is distinct for its “facial hair.” The way its fur juts out to the side of its nose gives it the appearance of having a mustache.
Temperament-wise, the Scottish Terrier is known for being fiercely loyal and its ability to recognize familiar faces even after not having seen a person for many years.
One of the more positive aspects of a Scottie is that it is highly adaptable. This means it can adjust just as easily in a small apartment as it can in a big house with a backyard.
The Scottish Terrier is also not particularly known for its physical prowess, which means that a simple walk around the neighborhood will give it the exercise it needs.
7. Japanese Chin
As suggested in its name, the Japanese Chin originated in Japan though it was also a common breed in China.
This tiny canine is also quite a jumper and is often nicknamed “Jumping Jimmy” due to its ability to leap onto a couch or bed in order to snuggle next to its owner.
While they are fairly easy to train, they do get bored easily and will quickly lose interest if the training becomes repetitive. Employ a variety of methods to keep it engaged during obedience lessons.
The Japanese Chin can also be a bit aloof especially when around strangers. This is a testament to its good natured personality and hardly ever being aggressive.
8. Pomeranian
The Pomeranian is somewhat similar to the Chihuahua, both in terms of its size and temperament.
While a lot of energy is condensed in its miniature-sized body, it doesn’t need a whole lot of space to expend that energy. This makes it suitable for apartments or other small dwellings.
Due to its zippy behavior, they do require some patience to train, though their small size do make them fairly easy to get under control.
Seniors with plenty of time on their hands who are willing to make the commitment to socialize this often mischievous breed may find the Pomeranian to be a faithful companion. This is a furry breed, that does need regular grooming, so be ready with the brush.
As you can probably tell from the list, the best dog breeds for seniors are often the small and teacup variety. Their smaller size just makes them easier to handle when they misbehave or become unruly. This list is not exhaustive, other breeds such as the Pug, Poodle, Cavalier King Charles Spaniel, French Bulldog and Bichon Frise are options for senior living.
However, breeds of all types and sizes are capable of being compatible for seniors provided that they are adopted as pups and properly socialized. I have known women in their 80’s with Greyhounds!

Task:
Write out the material below again, unchanged.

Data:
Loss of propene, calculated (electronic energies, gas phase; products apart, ions in contact; closed-shell steps only)

(barrier, reaction energy; kJ/mol)
C=CCC(S)(Cl)SNC | C=CC.CNSC(=S)Cl | 165 ± 3 | +45 ± 3
C=C(/N=N/CCN)OCCC | C=CC.CC(=O)/N=N/CCN | 206 ± 3 | +17 ± 3
C/C=C(\C=O)OCCC | C=CC.CCC(=O)C=O | 206 ± 2 | +23 ± 2
C=C(S)C(C)(P)CCC | C/C(P)=C(/C)S.C=CC | 224 ± 3 | +79 ± 3
CC(C)CC(O)=[OH+] | C=CC.CC(O)=[OH+] | 230 ± 1 | +56 ± 1
C=CC(C)COC(C)C | C=CC.C=CC(C)CO | 293 ± 2 | +74 ± 2
C=CCC(=C)C(C)(C)CC | C#CC(C)(C)CC.C=CC | 294 ± 2 | +137 ± 2
C=C(O)C(=O)CCC | C=CC.CC(O)=C=O | 324 ± 2 | +199 ± 1

Answer:
Loss of propene, calculated (electronic energies, gas phase; products apart, ions in contact; closed-shell steps only)

(barrier, reaction energy; kJ/mol)
C=CCC(S)(Cl)SNC | C=CC.CNSC(=S)Cl | 165 ± 3 | +45 ± 3
C=C(/N=N/CCN)OCCC | C=CC.CC(=O)/N=N/CCN | 206 ± 3 | +17 ± 3
C/C=C(\C=O)OCCC | C=CC.CCC(=O)C=O | 206 ± 2 | +23 ± 2
C=C(S)C(C)(P)CCC | C/C(P)=C(/C)S.C=CC | 224 ± 3 | +79 ± 3
CC(C)CC(O)=[OH+] | C=CC.CC(O)=[OH+] | 230 ± 1 | +56 ± 1
C=CC(C)COC(C)C | C=CC.C=CC(C)CO | 293 ± 2 | +74 ± 2
C=CCC(=C)C(C)(C)CC | C#CC(C)(C)CC.C=CC | 294 ± 2 | +137 ± 2
C=C(O)C(=O)CCC | C=CC.CC(O)=C=O | 324 ± 2 | +199 ± 1